Cancer: The word itself makes many Americans shutter in fear. The United States has the 7th highest cancer rate in the world. Yet, within its borders, incident rates vary greatly depending on geographic location — they can be as low as 380.4 incidents per 100,000 people, to as high as 510.7 incidents per 100,000 people. This, according to the Center for Disease Control and Prevention (CDC), who issued their full statistical report two Thursdays ago, on the 15th of October.
Statistics show a significant trend east of the Mississippi River where cancer incidences are at the highest levels in the country. Kentucky, Mississippi, West Virginia, Louisiana, and Oklahoma all have, in order, the highest incidence rates. Utah, Hawaii, Colorado, New Mexico, and Alaska have the lowest rates of cancer in the country.
But why the disparity? What variables contribute to cancer incident rates in the U.S.?
Patterns of Cancer Incidences across the U.S.
There is a long list of factors that play a role in cancer incidence and mortality rates. Some factors, as you might’ve guessed, are behavioral, such things as diet, smoking, and alcohol use – and even the amount of time one might choose to spend in the sun. Some factors are demographic – ethnicity, socioeconomic status, and age can all contribute to higher or lower cancer rates. A third category is that of occupational and environmental exposures to contaminants, carcinogens, chemicals, and/or radiation – the frequency of which can all also affect cancer incidence rates.
While ongoing analysis is underway to better understand the pattern of cancer incidence across the country, a recent U.S. News report sheds more light on which states have the highest rates of cancer and why.
____________
[1,4] hydrogen shift, calculated barrier and reaction energy (gas phase, electronic energies; closed-shell steps only)

barrier, reaction energy in kJ/mol
- CC1OC(=N)C(=S)O1 → Cc1oc(N)c([S-])[o+]1: 382 ± 2, 99 ± 2
- NCON[C]C1=CC1 → NCON=C=C1CC1: 171 ± 3, -156 ± 2
- C/C=C1/COCN1O → CCC1=[N+]([O-])COC1: 136 ± 2, -31 ± 2
- CSC(=O)C=O → C=[S+]/C(O)=C/[O-]: 217 ± 2, 151 ± 2
- CC1=CC(C)N1C → [CH2-][N+]1=C(C)CC1C: 302 ± 2, 87 ± 2
- O=C([SiH3])C(=O)c1cccs1 → [O-]C(=[SiH2])/C(O)=C1\C=CC=[S+]1: 205 ± 3, 135 ± 9
____________
(end of the data)
U.S. States with Highest Cancer Rates
#5 Oklahoma
For every 100,000 Oklahoma residents, an average of 490 people are diagnosed with cancer each year – the majority of which are lung cancers. The annual mortality rate in the state is also considerably high – higher than the national average of 179 cancer deaths per 100,000 people. Statistics hint at the idea that this might largely be related to behavior. Compared to the country’s 3 healthiest states – Hawaii, Vermont, and Massachusetts – Oklahoma residents have relatively unhealthy behaviors, including a higher prevalence of smoking. People also have less access to “healthier” food, and are prone to develop unhealthy eating habits.
#4 Louisiana
Louisiana has a high rate of adults with a history of smoking and holds the country’s second-worst obesity rate. Poverty in the Bayou State is very high as well, with more residents unable to afford the cost associated with seeing a doctor. As with Oklahoma, many Louisiana residents also do not have access to nutritious food choices. For every 100 people diagnosed with cancer, roughly 40 people die – making Louisiana a state with the 4th worst mortality-to-incidence rates.
#3 West Virginia
Like most of the states with high cancer mortality rates, health-related risk factors play a role in West Virginia. A high proportion of West Virginia adults report a history of tobacco consumption. As with Louisiana, the obesity rate in West Virginia is also very high. Poverty is also a factor, with a high proportion of adults reporting they can’t afford to visit a doctor. Additionally, West Virginians have a significant occupational-exposure risk with high employment in coal mining, manufacturing, and factory jobs. Statistics show that lung cancer is the largest contributor to the cancer mortality rate in West Virginia compared to other forms of cancer.
Next comes a data listing. The piece continues afterwards.
Calculated reactions, lowest barriers found (electronic energies, gas phase; products apart; closed-shell steps only; from a machine-learned potential)

Reactions of CC(C)(C)C(=C=O)CC(F)F

| product | reaction energy (kcal/mol) | barrier (kcal/mol) |
|---|---|---|
| CC1(C)CC1(C=O)CC(F)F | 2.8 ± 0.8 | 63.0 ± 2.1 |
| CC(C)(C)C(=C=O)/C=C/F.F | 20.2 ± 0.8 | 67.5 ± 0.8 |
| CC(C)(C)C(=C=O)/C=C\F.F | 18.4 ± 0.8 | 69.1 ± 0.8 |
| CC(C)(C)C(=C=O)C(F)CF | 8.2 ± 0.8 | 85.0 ± 0.8 |
| C=C(F)F.CC(C)(C)C#CO | 58.5 ± 0.8 | 88.6 ± 0.8 |
| C=C(C(=O)C(F)F)C(C)(C)C | 2.4 ± 0.8 | 90.7 ± 0.8 |
| CC(C)(C)C1=C(O)C1C(F)F | 34.6 ± 0.8 | 95.8 ± 0.8 |

---

Reactions of O=C=CCc1ccc(C(F)(F)F)cc1

| product | reaction energy (kcal/mol) | barrier (kcal/mol) |
|---|---|---|
| O=C1CCc2ccc(C(F)(F)F)cc21 | -27.0 ± 1.0 | 55.9 ± 1.0 |
| O=C=C/C=C1\C=CC(C(F)(F)F)=CC1 | 25.5 ± 1.0 | 87.9 ± 1.0 |

---

Reactions of CS(=O)(=O)CC=C=O

| product | reaction energy (kcal/mol) | barrier (kcal/mol) |
|---|---|---|
| C=S1(=O)CCC(=O)O1 | 19.9 ± 0.6 | 56.6 ± 0.6 |
| CS(=O)(O)=CC=C=O | 44.9 ± 0.6 | 61.5 ± 0.6 |
| C=S(=O)(O)CC=C=O | 45.8 ± 0.6 | 63.5 ± 0.6 |
| C=S1(=O)CC=C(O)O1 | 40.5 ± 0.6 | 72.6 ± 0.6 |
| O=C1CCS(=O)(=O)C1 | -18.2 ± 0.6 | 74.0 ± 0.6 |
| CS1(=O)=CCC(=O)O1 | 24.9 ± 0.6 | 76.3 ± 0.6 |

---

Reactions of CC(=C=O)CCO

| product | reaction energy (kcal/mol) | barrier (kcal/mol) |
|---|---|---|
| CC1=C(O)OCC1 | -10.6 ± 0.3 | 41.4 ± 0.3 |
| CC1CCOC1=O | -35.0 ± 0.3 | 46.2 ± 0.3 |
| C[C@]1(C=O)C[C@H]1O | 0.4 ± 0.3 | 50.6 ± 0.3 |
| CC1(C(=O)O)CC1 | -24.8 ± 0.3 | 50.8 ± 2.0 |
| C=CC(C)=C=O.O | 6.6 ± 0.3 | 69.7 ± 0.3 |
| C=C(C=O)CCO | -5.1 ± 0.3 | 71.4 ± 0.3 |

---

Reactions of CC(=O)NC(C)=C=O

| product | reaction energy (kcal/mol) | barrier (kcal/mol) |
|---|---|---|
| Cc1[nH+]c(C)c([O-])o1 | -1.1 ± 0.6 | 0.4 ± 0.6 |
| CC(=C=O)/N=C(\C)O | 11.2 ± 0.6 | 44.4 ± 0.6 |
| C=C1NC(C)OC1=O | -9.6 ± 0.6 | 67.5 ± 0.6 |
| C=C(O)NC(C)=C=O | 26.1 ± 0.6 | 69.6 ± 0.6 |

---

Reactions of Cc1ccc(C(=C=O)CN)cc1

| product | reaction energy (kcal/mol) | barrier (kcal/mol) |
|---|---|---|
| Cc1ccc(/C(C=O)=C\N)cc1 | -13.1 ± 0.8 | 47.5 ± 0.8 |

---

Reactions of CC(=O)C(=C=O)CC(F)(F)F

| product | reaction energy (kcal/mol) | barrier (kcal/mol) |
|---|---|---|
| CC1=C(CC(F)(F)F)C(=O)O1 | 12.6 ± 0.8 | 16.4 ± 0.8 |
| C/C(O)=C1\C(=O)C1C(F)(F)F | 39.0 ± 0.8 | 53.0 ± 0.8 |
| O=C/C(CC(F)(F)F)=C1\CO1 | 36.4 ± 0.8 | 65.8 ± 0.8 |
| C=C(O)C(=C=O)CC(F)(F)F | 17.9 ± 0.8 | 67.9 ± 0.8 |
| CC(=O)C(=C=O)C=C(F)F.F | 30.5 ± 0.8 | 76.9 ± 0.8 |
| O=C1CC(=O)C1CC(F)(F)F | 10.7 ± 0.8 | 84.6 ± 0.8 |

---

Reactions of C=C(C)C(=C=O)CC(C)C

| product | reaction energy (kcal/mol) | barrier (kcal/mol) |
|---|---|---|
| CC1=C(CC(C)C)C(=O)C1 | -2.9 ± 0.4 | 27.0 ± 0.4 |
| C=C1CC1(C=O)CC(C)C | 19.5 ± 0.4 | 60.4 ± 2.0 |
| CC(C)=C1C(=O)C1C(C)C | 25.6 ± 0.4 | 65.8 ± 0.4 |
| CC(C)=C1CC(C)CC1=O | -22.0 ± 0.4 | 78.5 ± 0.4 |
| C=C=C.CC(C)CC#CO | 71.5 ± 0.4 | 89.6 ± 0.4 |
The piece goes on here.
#2 Mississippi
Just like its Gulf Coast neighbor, Louisiana, Mississippi, too, has significant obesity and poverty rates. Roughly 35-percent of residents are listed as obese; 24-percent live in poverty. Statistics show financial burdens make accessing healthcare extremely difficult, with nearly 1 in 5 Mississippi residents saying they cannot see a doctor due to cost constraints. One other factor to consider is that there are also very few primary physicians in Mississippi – only 26.5 doctors per 100,000 people, which is the lowest ratio nationwide. The oral cancer mortality rate in the state is more than three times higher than the national rate. The mortality rate for bone cancer and some forms of leukemia are more than 2 times the national average as well.
#1 Kentucky
Unfortunately, it’s Kentucky that has the highest cancer mortality rate, the highest incidence rate, and, perhaps relatedly, one of the highest smoking rates in the country. More than 25-percent of Kentucky adults report a history of tobacco use. Poor economic factors, including a poverty rate of 19-percent, make staying healthy a challenge for many residents in the Bluegrass State. Potentially dangerous work environments are another cancer-risk factor in Kentucky. Men and women in the state were more likely than most Americans to work in the mining industry and at jobs that involve exposure to higher levels of carcinogens and inhalants. The lung cancer mortality rate of 76.1 deaths per 100,000 people is the highest in the country, compared to the national average of 51.9. Kentucky also reports the highest incidence of breast cancer in the country.
Prime Cancer-Causing Factors in the U.S.
There are 4 distinct cancer types that are diagnosed more in the U.S. than any other forms of cancer.
- Prostate cancer
- Breast cancer
- Lung and bronchus cancer
- Colorectal cancer
While there are a number of variables at work, research shows obesity is one of the major cancer-causing risk factors. In addition, obesity can lead to a number of other serious diseases such as type 2 diabetes and heart disease.
Many are likely already aware, but another prime cancer-causing factor in the U.S. is smoking. According to a compilation from, Kentucky and Louisiana rank third and fourth in terms of the percentage of adult smokers. By comparison, the states with the lowest incidences of cancer report a small percentage of adults who have a history of tobacco use. In fact, Utah — the state with the least incidents of cancer — reports an adult smoking rate of less than 10-percent.
The Good News: U.S. Cancer Mortality Trend Declines
According to the National Cancer Institute (NCI), the overall cancer death rate has declined since 1990s. The most recent Annual Report to the Nation on the Status of Cancer, published in March 2015, shows that from 2002 to 2011, cancer death rates decreased by:
- 8-percent per year among men
- 4-percent per year among women
- 1-percent per year among children ages 0-14
-- calculated results --
Easiest reactions found, calculated (gas phase, electronic energies; reactants and products apart; closed-shell steps only; machine-learned potential)

# CS(=O)(=O)C(=O)C(=O)CO

| product | barrier (kJ/mol) | reaction energy (kJ/mol) |
|---|---|---|
| CS(=O)O.O=C1COC1=O | 122 ± 3 | +43 ± 3 |
| C=S1(=O)OC1(O)C(=O)CO | 252 ± 3 | +245 ± 3 |
| C=S1(=O)OC(O)(CO)C1=O | 256 ± 3 | +225 ± 3 |
| C=S(=O)(O)C(=O)C(=O)CO | 276 ± 3 | +178 ± 3 |
| CS(=O)(=O)C(=O)/C(O)=C\O | 306 ± 3 | -27 ± 3 |

* * *

# C=P.CC(Br)=C=O

| product | barrier (kJ/mol) | reaction energy (kJ/mol) |
|---|---|---|
| CC1(Br)PCC1=O | 55 ± 2 | -187 ± 2 |
| C=C(Br)C(=O)PC | 75 ± 2 | -149 ± 2 |
| C=C(Br)C(=O)CP | 78 ± 2 | -146 ± 2 |
| C=PC(C)(Br)C=O | 94 ± 2 | -140 ± 2 |

* * *

# C=CN(C)C.COCC=C=O

| product | barrier (kJ/mol) | reaction energy (kJ/mol) |
|---|---|---|
| CO/C=C\C(=O)C(C)N(C)C | 188 ± 4 | -114 ± 3 |
| COCC#COCCN(C)C | 236 ± 3 | +91 ± 3 |
| COC(C=C=O)CCN(C)C | 385 ± 3 | -83 ± 3 |

* * *

# CC(=C=O)Cc1ccccc1.O=[N+]([O-])O

| product | barrier (kJ/mol) | reaction energy (kJ/mol) |
|---|---|---|
| CC1(Cc2ccccc2)ON(O)OC1=O | 131 ± 4 | -125 ± 4 |
| C/C(Cc1ccccc1)=C(\[O-])O[N+](=O)O | 142 ± 9 | +95 ± 9 |
| CC(=C=O)CC1=CC=C[C@H]2ON(O)O[C@@H]12 | 188 ± 4 | +98 ± 5 |

* * *

# COC(=O)C(=O)Br

| product | barrier (kJ/mol) | reaction energy (kJ/mol) |
|---|---|---|
| COC(=O)Br.[C-]#[O+] | 171 ± 2 | +5 ± 2 |
| Br.O=C1COC1=O | 277 ± 2 | +92 ± 2 |
| CC(=O)Br.O=C=O | 364 ± 3 | -123 ± 2 |

* * *

# O=C=CCc1ccc(F)cc1

| product | barrier (kJ/mol) | reaction energy (kJ/mol) |
|---|---|---|
| O=C1CCc2ccc(F)cc21 | 230 ± 3 | -114 ± 3 |

* * *

# CC#CC(C)=C=O.O=[O+][O-]

| product | barrier (kJ/mol) | reaction energy (kJ/mol) |
|---|---|---|
| CC#CC1(C)OOOC1=O | 17 ± 2 | -294 ± 2 |

* * *

# CC(=C=O)C1CO1

| product | barrier (kJ/mol) | reaction energy (kJ/mol) |
|---|---|---|
| CC1=CCOC1=O | 128 ± 1 | -210 ± 1 |
| C/C(C=O)=C/C=O | 151 ± 1 | -105 ± 1 |
| CC1=COCC1=O | 207 ± 1 | -152 ± 1 |
| CC(=O)C(C)=C=O | 257 ± 9 | -151 ± 1 |
| CC1=C(O)[C@H]2O[C@@H]12 | 399 ± 1 | +114 ± 1 |

* * *

# Nc1ccc(C(=O)C(=O)C2CC2)cc1

| product | barrier (kJ/mol) | reaction energy (kJ/mol) |
|---|---|---|
| C/C=C/C(=O)C(=O)c1ccc(N)cc1 | 256 ± 9 | -27 ± 4 |

* * *

# CC(=O)NC(=O)C(=O)Oc1ccccc1

| product | barrier (kJ/mol) | reaction energy (kJ/mol) |
|---|---|---|
| C/C(O)=N\C(=O)C(=O)Oc1ccccc1 | 192 ± 4 | +68 ± 4 |
| C.O=C=NC(=O)C(=O)Oc1ccccc1 | 384 ± 4 | +86 ± 4 |

* * *

# NC(=O)C(=O)C(=O)CCl

| product | barrier (kJ/mol) | reaction energy (kJ/mol) |
|---|---|---|
| N=C1OC1(O)C(=O)CCl | 209 ± 3 | +160 ± 3 |
| N=C(O)C(=O)C(=O)CCl | 214 ± 3 | +60 ± 3 |
| N=C=O.O=C=C(O)CCl | 232 ± 3 | +133 ± 3 |
| O=C1NC(O)(CCl)C1=O | 268 ± 3 | +49 ± 3 |
| N=C1OC(O)(CCl)C1=O | 277 ± 3 | +103 ± 3 |
| NC(=O)C(=O)/C(O)=C\Cl | 290 ± 3 | +13 ± 3 |
| N=C=O.O=CCCl.[C-]#[O+] | 310 ± 3 | +68 ± 3 |

* * *

# C#[N+][O-].O=C=CCC1CC1

| product | barrier (kJ/mol) | reaction energy (kJ/mol) |
|---|---|---|
| O=C1C=NOC1CC1CC1 | 91 ± 3 | -211 ± 3 |
| O=C=CC(/C=N\O)C1CC1 | 214 ± 9 | -136 ± 3 |
(end of the data)
- 3-percent per year among children ages 0-19
This trend shows that progress is being made to decrease the incidents of cancer. Dr. Ahmedin Jemal, the American Cancer Society's vice president of surveillance and health services research, says, “Convincing Americans to quit smoking has been the major driver in reducing cancer deaths. The number of smokers has been cut in half, and now represents fewer than 1 of every 5 people in the United States.”
In fact, according to the CDC, low tobacco use — along with lower obesity rates and better financial stability make these 5 states the healthiest in the country.
- Hawaii
- Vermont
- Massachusetts
- Connecticut
- Utah